Title: A Cure For Loneliness (or 5 times Chinen felt lonely and went near Yuto)
hotfruitsCharacters: YutoChii. HSJ. Yuma+Shadow Boys cameo
Rating: PG (because of Takaki)
-- simulation data --
<<<
Calculated reaction path (gas phase, no zero-point energy; machine-learned potential, ±0.02 eV)

C=C(CO/C=C\C=O)C(=O)O → C=C(CC(C=O)C=O)C(=O)O ([3,3] sigmatropic shift)

19
reactant, positions in Å
C 2.114 -0.963 -0.638
C 1.329 0.093 -0.873
C 0.992 1.108 0.175
O -0.366 0.962 0.607
C -0.584 -0.075 1.421
C -1.801 -0.455 1.847
C 0.745 0.344 -2.217
O 0.283 1.402 -2.555
O 0.809 -0.725 -3.034
C -3.076 0.161 1.474
O -3.210 1.119 0.741
H 2.323 -1.687 -1.410
H 2.568 -1.107 0.333
H 1.051 2.114 -0.227
H 1.665 1.009 1.029
H 0.299 -0.616 1.750
H -1.837 -1.298 2.522
H 0.427 -0.440 -3.874
H -3.962 -0.323 1.921

19
transition state, 1.21 eV above the reactant
C 0.890 -0.972 -0.130
C 0.891 0.298 -0.686
C 1.283 1.385 0.105
O -0.027 1.469 1.426
C -0.175 0.318 1.943
C -0.776 -0.760 1.290
C 0.179 0.599 -1.948
O 0.063 1.698 -2.423
O -0.272 -0.515 -2.566
C -1.852 -0.606 0.290
O -2.063 0.382 -0.375
H 0.512 -1.813 -0.694
H 1.584 -1.206 0.663
H 1.160 2.379 -0.299
H 2.076 1.253 0.826
H 0.326 0.110 2.896
H -0.799 -1.696 1.838
H -0.732 -0.205 -3.356
H -2.500 -1.495 0.190

19
product, -0.63 eV relative to the reactant
C 0.499 -0.901 0.050
C 0.808 0.377 -0.687
C 1.452 1.407 -0.133
O -0.967 1.038 2.624
C -0.294 0.124 2.216
C -0.663 -0.757 1.043
C 0.398 0.529 -2.115
O 0.261 1.580 -2.683
O 0.251 -0.657 -2.737
C -1.957 -0.297 0.411
O -2.081 -0.105 -0.772
H 0.255 -1.686 -0.659
H 1.382 -1.225 0.605
H 1.623 2.309 -0.701
H 1.814 1.369 0.885
H 0.666 -0.132 2.699
H -0.861 -1.745 1.480
H -0.018 -0.449 -3.639
H -2.800 -0.154 1.104

Bond lengths, start to saddle to product (Å; atoms in order): C3-O4 1.43, 1.86, 3.69; C1-C6 4.67, 2.20, 1.53
>>>
The page goes on here.
Disclaimer: Nope. Written for the
YutoChii fic-a-thonSummary: Title says all, really.
When Chinen approached their usual lunch table, he sighed in annoyance as he saw the flock of girls surrounding Yamada, complimenting his fair skin and cooing over his adorable, heart warming smile. Even Yuto was joining in on the session, laughing as he curled a lock of Yamada’s hair around his finger.
“Yama-chan is so cute, isn’t he?” Yuto asked the girls, who nodded vigorously, their high pitched squeals making Chinen’s head hurt. He hated days like these, when Yamada got cuddled, pinched and adored, because it made him sad and a little bit lonely.
Pouting, he shoved past some of the girls, ignoring their indignant cries and sat next to Yuto, laying his head on the taller boy’s shoulder.
Chinen stepped over Yugo’s sleeping body and rolled his eyes, plopping down on the small couch in Yuma’s room. Somebody, Kento probably, thought it would be a good idea to get everyone together for some member-ai. Normally, Chinen would be all for the group love, but the evening wasn’t exactly turning out that well.
Yugo was passed out on the floor, and it looked like Fuma was about to follow his lead any second. Kento was busily trying to keep him awake with candy and soda, but the sugary after effects, plus his original sleepiness, just made Fuma really mean and snappish. Hokuto was no where to be found and Yuma was silently doing his homework, much to Chinen’s amazement. Last, Yamada was sprawled out on Yuma’s bed and chatting with Yuto, gossiping about who knows what.
Chinen got up and quietly walked over to Yamada, who glanced over at him and held up his hand, signaling for Chinen to wait. He did, and after a few moments, Yamada handed the phone to Chinen and smirked, causing the younger to blush as he ran back to the couch.
“And then Inoo did this thing with his tongue and,” Takaki started to say, but was stopped when Inoo launched himself at the older guy, beating him ferociously with Ryutaro’s backpack.
“Stupid BEST and their stupid sex,” Chinen mumbled as he walked away from the chaotic group, Hikaru cheering on Inoo while Daiki laughed hysterically and Yabu trying, but failing horribly, to stop Inoo from giving Takaki permanent brain damage.
Sometimes, Chinen really hated being so young. It wasn’t that he didn’t know what sex was, no one could be a Johnny and not know about sex, but talking about sex, especially in such graphic detail, made him feel really uncomfortable and out of place amongst his older friends.
[calculated results, not part of this piece]
~~~
[R]C=COCC=C: computed barriers against R (gas phase, electronic energies; products apart; closed-shell steps only; lowest routes found; from a machine-learned potential)

R = chloro: C=CCO/C=C/Cl → C=C=C.O=CCCl

| R | barrier (kcal/mol) | reaction energy (kcal/mol) |
|---|---|---|
| amino | 57.0 ± 0.5 | +16.4 ± 0.5 |
| trifluoromethoxy | 57.9 ± 0.8 | +16.1 ± 0.8 |
| chloro | 58.0 ± 0.5 | +17.3 ± 0.5 |
| dimethylamino | 58.7 ± 0.6 | +18.1 ± 0.6 |
| tert-butyl | 59.1 ± 0.5 | +17.3 ± 0.4 |
| H | 59.7 ± 0.3 | +16.2 ± 0.3 |
| 2-thienyl | 59.9 ± 0.8 | +21.0 ± 0.8 |
| methylsulfonyl | 60.3 ± 0.8 | +20.4 ± 0.7 |
| silyl | 60.8 ± 0.5 | +19.2 ± 0.5 |
| trifluoromethyl | 60.9 ± 0.7 | +19.3 ± 0.7 |
| carboxy | 61.3 ± 0.4 | +23.7 ± 0.4 |
~~~
The piece goes on here.
With a pitiful look, he walked up to Yuto and shoved the boy’s homework to the floor, before climbing on top of his lap and snuggling close to his friend.
Chinen sighed gratefully as Yabu called practice to end, limping towards his duffle bag at the far end of the wall. Having a new single and what not was great, after a year and a half of nothing, but Chinen couldn’t help but feel slightly annoyed. They knew this dance by heart, so why was Yabu insisting that they continue to practice it, especially to the point of complete and utter exhaustion?
Chinen grabbed his duffle bag and flung it over his shoulder, dreading the long, lonely walk home. Normally he’d walk with Yuto and Yamada, but the two were going over to Keito’s for a sleepover. The trio had asked him if he wanted to come along, but Chinen always felt a little out of place among the close-knit group, since Yuto was Keito’s best friend and Yamada was Keito’s girlfriend.
Adjusting the strap on his shoulder, Chinen ran to Yuto and gave him a tight hug, reveling in the comforting warmth before running off, ignoring the concerned shouts of his name.
Chinen closed his eyes as he rested his forehead against the cool table, trying to dispel the painful headache he was getting. For the first time in a long time, JUMP was altogether, outside of work and Chinen couldn’t even enjoy it. Yabu had offered him some painkillers but Chinen had already taken some earlier that day, so he had to decline.
“This sucks,” Chinen whined to himself, lifting his head a little so he could see what the other members were up to. Yabu and Takaki were throwing darts while Ryutaro watched, trying to not get distracted by Daiki, who was cuddled up against him. Inoo and Hikaru were chatting in a secluded corner, sharing an ice cream sundae while Keito shot some pool, impressing Yamada and Yuto with his skills.
“This really, really sucks,” Chinen sniffled and got up, swaying a little as his head spinned. When everything stopped, he shuffled over to the pool table and poked Yuto in the back.
Yuto turned around and smiled, “Hey Chii, you feeling any better?”
Chinen shook his head, tears gathering in the corners of his eyes, “No, my head hurts and my heart hurts because everyone is having fun without me. I’m lonely,” Chinen looked up at Yuto with the most heart breaking, and at the same time adorable, tearful pout known to man kind.
“Awe, c’mere Chii,” Yuto cooed and enveloped the small boy, rubbing his back affectionately, “Whenever you feel lonely, I’m always here for you, ‘kay?”
Chinen nodded, burying his face into Yuto’s warm chest.